16th amendment verdict: JS wants legal steps for scrapping CJ’s observations

UNB, Dhaka :
Parliament on Wednesday unanimously adopted a resolution to take proper legal steps against the declaration of the 16th amendment to constitution as ‘ultra vires’ and cancelling unconstitutional, objectionable and irrelevant observations of the Chief Justice (CJ) in the Appellate Division verdict.
Jasod lawmaker Moin Uddin Khan Badal placed the resolution in the House under the provision 147 (1) of the Rules of Procedure around 6pm when Speaker Dr Shirin Sharmin Chaudhury was in the chair.
The resolution was adopted by a voice vote following a marathon general discussion over it, which lasted for more than five hours.
The resolution reads, “Appropriate legal steps should be taken for cancelling the declaration of the 16th amendment to constitution as ‘ultra vires’ and scrapping unconstitutional, objectionable and irrelevant observations of the Chief Justice over Parliament and other important issues in the verdict of the 16th amendment case.”
Next comes a table of results. The piece continues afterwards.
Loss of formic acid: 6 computed examples (gas phase, electronic energies; products apart; closed-shell steps only)

(reaction energy; kcal/mol)
- OCOCc1ccc(Cl)cc1 → C=C1C=CC(Cl)=CC1.O=CO: 19.6 ± 0.8
- O=C1C[C@H](C(O)O)[C@@H](Cl)SO1 → O=C1CCC(Cl)SO1.O=CO: 2.7 ± 0.8
- OC=C=C(F)OCO → O=CO.OCC#CF: 14.1 ± 0.6
- OCOCc1ccccc1 → C=C1C=CC=CC1.O=CO: 19.8 ± 0.4
- OCCCOCO → CCCO.O=CO: -9.6 ± 0.3
- C[C@H]1C=CO[C@@]1(C)OC=O → C=C1OC=CC1C.O=CO: 16.6 ± 0.4
Joining the discussion, MPs across the board harshly criticised Chief Justice Surendra Kumar Sinha for his various remarks in the Supreme Court verdict that upheld the High Court judgment declaring ‘ultra vires’ the 16th amendment to the Constitution- that is, in violation of it.
Participating in the discussion, Prime Minister Sheikh Hasina said the judgment was full of contradictions which is not acceptable.
“There are so many contradictions even self-contradictions in this judgment. This is not acceptable to us. Who wrote this judgment from where?” she said.
Calculated relative energies of isomers, kcal/mol (electronic energies, gas phase; best shapes found; ±0.5 kcal/mol)

isomer,energy
OC1OCN(O)O1,0.0
O=NOCOCO,3.3
O=[N+]([O-])COCO,5.2
[O-]/[N+](O)=C\OCO,16.9

---

isomer,energy
CC[C@@]1(C)ON[C@](C)(O)[C@@H]1C,0.0
CC[C@@](C)(ON)[C@@H](C)C(C)=O,8.8
CC[C@@](C)([NH2+][O-])[C@@H](C)C(C)=O,18.1
The piece goes on here.
The Prime Minister also said that the Constitution did not provide the apex court with the authority to amend the Constitution.
She said, the CJ’s remarks regarding Bangabadhu are similar with that of anti-liberation people. “He (CJ) dishonored the role of father of the nation Bangabandhu Sheikh Mujibur Rahman.”
Sheikh Hasina said three organs of the country are complementary to each other. None shall undermine another. Everyone should run following the laws. Everybody should have accountability, she added.
About the Supreme Judicial Council formulated during the martial law she said this whole judiciary has been put under his sole authority with the introduction of the council. “If the CJ becomes angry with anyone, he can remove him from his post,” she added.
~~~
Isomers by computed energy, kcal/mol (gas phase, no zero-point energy; best shapes found; ±0.7 kcal/mol)

[O-][N+]12COCC1CCO2 < O=NOCOCC1CC1 < O=[N+]([O-])COCC1CC1 < [O-]/[N+](O)=C\OCC1CC1
0.0, 2.0, 3.3, 18.3

CS[C@](C)(N)C[C@H](F)N(N)S < CS[C@](C)(N)C[C@H](F)N([NH3+])[S-] < CSC(C)(N)C[C-](F)N([NH3+])S
0.0, 25.1, 73.8
~~~
The Prime Minister said the CJ also undermined the President in this verdict.
Noting that the CJ claimed the Supreme Judicial Council became aligned with the basic structures of the Constitution, Sheikh Hasina questioned the motive of such claim.
“This verdict did not get any acceptability from anyone of the country,” she said adding that only BNP became cheerful without going through the whole text of the verdict properly as the supreme judicial council was restored.
Law Minister Anisul Huq categorically said this judgment will not go without final legal challenge. “We’ve already start working in this regard.”
He said the judgment was not delivered based on logics rather it was emotional and came out of hatred. “The verdict tarnished image of not only the judiciary, but also the whole country.”
Commerce Minister Tofail Ahmed said the Chief Justice termed MPs ‘immature’ in the verdict. “The justices appointed by the President, who is elected by us (MPs), are mature, but we are immature!” he said.
He said the CJ tried to make BNP cheerful through this judgment in a time when the country was marching forward under the leadership of the Prime Minister.
Noting that the CJ asked the Anti-Corruption Commission (ACC) not to conduct investigation against a judge, Tofail said, “The ACC can investigate graft charges of you (PM), me and all, but not justices. What a surprise!”
Talking about the Supreme Judiciary Council introduced in 1977, the AL leader said The Council did not investigate charge even against a single justice in the last 40 years.